Category Press Release
New Poll: 72% Palestinian Arabs Support Hamas’ Military Approach, Want To Use It In Judea/Samaria As Well

New York, September 4, 2014: A new poll has shown that a majority of Palestinian Arabs — 72% — support adopting Hamas’ military approach, used in Hamas-controlled Gaza to fight Israel, in Judea/Samaria as well. The poll, conducted by the Palestinian Center for Policy and Survey Research, also found: 61% of Palestinian Arabs would chose […]

New Poll: 60% Pal. Arabs Reject Accepting Existence of Israel

New York, September 3, 2014: A recent poll has shown that a large majority of Palestinian Arabs –– 60% –– reject permanently accepting Israel’s existence and instead suggest their leaders “work toward reclaiming all of historic Palestine, from the river to the sea.” The poll, conducted throughout the Palestinian Authority (PA) territories, commissioned by the […]

ZOA: U.N.’s Proposed Gaza Ceasefire Equates Israeli & Hamas Action, Gives Hamas Victory By Seeking A Lifting Of Embargo On Gaza

The Zionist Organization of America (ZOA) has condemned the ceasefire resolution under consideration by the United Nations Security Council, including the United States, which indulges in false moral equivalence between Israeli military action in Gaza and the war crimes committed by the terrorist organization, Hamas; and calls for lifting of aspects of Israel’s lawful blockade […]

ZOA: Stop Calling Terrorists ‘Militants’

The Zionist Organization of America (ZOA) today released the following statement:  “Stop Calling Terrorists ‘Militants’  –– They’re Terrorists.  Those who deliberately murder and maim innocents are not ‘militants,’ so stop calling them ‘militants.’   “Hamas are terrorists, not militants.  “The Taliban are terrorists, not militants.  “Al Qaeda are terrorists, not militants.  “ISIS are terrorists, not militants. […]

ZOA Opposes U.N. Probe Into Israel’s Actions In Gaza, Esp. If Hamas Not Probed For War Crimes

The Zionist Organization of America (ZOA) strongly opposes the proposed United Nations inquiry designed to identify alleged Israeli war crimes in Gaza, which is to be led by a veteran Israel-hater, William Schabas. The proposed inquiry, called into being by the anti-Israel United Nations Human Rights Council (UNHRC), is designed to investigate solely Israel’s alleged […]

Pres. Obama Resupplies Iraq Battling ISIS Terrorists –– But Delays Resupply to Israel Battling Hamas Terrorists

The Zionist Organization of America (ZOA) has pointed to the perturbing fact that President Barack Obama has approved resupplying the Iraqi government, which is battling ISIS terrorists, with some 4,000 Hellfire missiles worth about $700 million, while slowing and effectively putting on hold, pending Administration approval, routine and pre-arranged resupply of Hellfire missiles to Israel […]

ZOA Deeply Concerned At Reports That Pres. Obama Withholding Arms From Israel During Gaza War

The Zionist Organization of America (ZOA) has expressed deep concern over disturbing reports that President Barack Obama has pressured Israel by withholding military shipments to Israel in the midst of its war with Hamas over his opposition to Israel continuing its military operations. Reports, citing an unnamed senior Israeli official confirmed to Israeli media that […]

UNRWA School Attack For Which Israel Was Condemned Was Staged By Hamas

 The Zionist Organization of America (ZOA) has pointed to emerging and strong evidence that the death of Arab Gazan civilians blamed on an Israeli strike upon an UNWRA school earlier this week –– for which the Obama Administration condemned Israel –– was in fact staged by Nazi-like  terrorist group Hamas.   The ZOA has called upon […]

ZOA: Does Pres. Obama “Have Israel’s Back,” Or Hamas’ Back?

The Zionist Organization of America (ZOA) has publicly queried whether President Barack Obama, who has often proclaimed  that ‘I have Israel’s back,’ in fact has Israel’s back, or whether he actually has the terrorist Hamas organization’s back, to judge from a number of his recent decisions.   The ZOA issued today the following statement: “In recent […]

Pres. Obama’s Claim That He Supports Israel’s Right to Defend Itself Seems Hollow, As He Demands Ceasefire Now

The Zionist Organization of America (ZOA) painfully realizes that President Barack Obama’s claim that he supports Israel’s right to self-defense against the Nazi-like Hamas seems hollow and false, because he is now demanding an immediate ceasefire. This means President Obama is opposed to Israel completing the mission it undertook, which is yet far from complete, […]

# Task
Write out the material further on again, unchanged.

# Data
+++
Isomers by computed energy, kcal/mol (gas phase, electronic energies; best shapes found; from a machine-learned potential, ±0.5 kcal/mol)

C/C=C(\C#CCO)C(C)CC  0
C=CC(=C=CCO)C(C)CC  2
CC[C@H]1C[C@]1(C#CCO)CC  8


Computed reactant, transition state and product (gas phase, no zero-point energy; ±3 kJ/mol)

C=NC(Cl)C(=C)/C(N)=C(\C)N → C=C=C(N)C(C)(N)C/N=C/Cl ([3,3] sigmatropic shift)

Start (Å)
C 0.5 2.5 -0.6
N 0.4 2.2 0.6
C 1.3 1.2 1.1
Cl 2.0 1.7 2.6
C 0.6 -0.1 1.2
C 0.2 -0.7 2.3
C 0.3 -0.7 -0.2
N 1.4 -1.1 -0.9
C -0.9 -0.9 -0.7
C -2.2 -0.5 -0.0
N -1.1 -1.4 -2.0
H -0.2 3.2 -1.0
H 1.2 2.0 -1.3
H 2.2 1.1 0.4
H -0.4 -1.6 2.3
H 0.4 -0.2 3.3
H 1.2 -1.8 -1.6
H 2.2 -1.3 -0.3
H -2.9 -1.4 0.1
H -2.1 -0.1 1.0
H -2.8 0.2 -0.6
H -0.4 -1.0 -2.7
H -2.0 -1.3 -2.4

Saddle point (Å), 127 kJ/mol above the start
C -0.0 1.5 -0.8
N 0.2 2.0 0.5
C 1.2 1.4 1.1
Cl 1.6 1.9 2.7
C 0.7 -0.5 1.3
C 0.6 -1.0 2.5
C 0.3 -0.8 -0.0
N 1.2 -1.6 -0.8
C -0.7 -0.0 -0.8
C -2.0 0.0 -0.1
N -0.8 -0.5 -2.1
H -0.8 2.1 -1.3
H 0.9 1.4 -1.4
H 2.1 1.2 0.5
H 0.1 -2.0 2.7
H 1.1 -0.5 3.3
H 0.8 -1.9 -1.7
H 1.8 -2.2 -0.3
H -2.5 -1.0 -0.1
H -1.9 0.4 1.0
H -2.7 0.7 -0.6
H -0.2 -0.0 -2.8
H -1.8 -0.3 -2.5

Product (Å), 48 kJ/mol from the start
C -0.0 1.4 -0.8
N 0.2 2.0 0.5
C 1.3 1.9 1.0
Cl 1.7 2.4 2.6
C 0.3 -1.2 1.2
C 0.4 -1.4 2.5
C 0.3 -1.0 -0.1
N 1.3 -1.4 -1.0
C -0.7 0.0 -0.7
C -2.0 0.1 0.0
N -0.9 -0.5 -2.1
H -0.7 2.1 -1.4
H 0.9 1.3 -1.3
H 2.2 1.4 0.5
H -0.2 -2.2 3.0
H 0.9 -0.7 3.1
H 0.9 -1.9 -1.7
H 2.0 -2.1 -0.5
H -2.5 -0.9 -0.0
H -1.8 0.3 1.0
H -2.6 0.8 -0.4
H -0.2 -0.2 -2.7
H -1.8 -0.1 -2.4

Changing bonds at start, saddle and product (Å; atoms numbered as listed): C3–C5 1.52, 1.94, 3.23; C1–C9 3.66, 1.62, 1.55


Easiest reactions found, calculated (gas phase, no zero-point energy; relative to separate molecules; products apart, ions in contact; closed-shell steps only; from a machine-learned potential)

{"reactant": "C=C(C)C/C=[NH+]/[BH2-]C", "reactions_kcal_mol": [{"product": "C=C(C)CCNBC", "barrier": 26.3, "reaction_energy": -32.0, "error": 0.6, "type": "[1,3] hydrogen shift"}, {"product": "C#[N+][BH2-]C.C=C(C)C", "barrier": 50.9, "reaction_energy": 25.4, "error": 0.6}, {"product": "C=C1CC[NH+]([BH2-]C)C1", "barrier": 69.8, "reaction_energy": -5.9, "error": 2.1}, {"product": "C#CC.C=C[NH2+][BH2-]C", "barrier": 74.7, "reaction_energy": 44.8, "error": 0.6}, {"product": "C=C=C.C=C[NH2+][BH2-]C", "barrier": 76.8, "reaction_energy": 46.2, "error": 0.6}, {"product": "C[BH2-][N+]1=CCC(C)C1", "barrier": 85.6, "reaction_energy": -15.4, "error": 0.6}]}
{"reactant": "CS/C(O)=C(\\C)Cl", "reactions_kcal_mol": [{"product": "CC(Cl)=C=O.CS", "barrier": 49.4, "reaction_energy": 25.0, "error": 0.5, "type": "loss of methanethiol"}, {"product": "CSC(=O)C(C)Cl", "barrier": 56.6, "reaction_energy": -17.1, "error": 0.5, "type": "[1,3] hydrogen shift"}, {"product": "C[C@]1(Cl)S[C@@]1(C)O", "barrier": 67.3, "reaction_energy": -4.5, "error": 2.1}, {"product": "C=CC(=O)SC.Cl", "barrier": 78.8, "reaction_energy": 0.3, "error": 0.5, "type": "loss of hydrogen chloride"}, {"product": "C=C(Cl)C(=O)SC.[H][H]", "barrier": 85.5, "reaction_energy": 19.9, "error": 0.6, "type": "loss of hydrogen"}]}
+++

# Answer
Isomers by computed energy, kcal/mol (gas phase, electronic energies; best shapes found; from a machine-learned potential, ±0.5 kcal/mol)

C/C=C(\C#CCO)C(C)CC  0
C=CC(=C=CCO)C(C)CC  2
CC[C@H]1C[C@]1(C#CCO)CC  8


Computed reactant, transition state and product (gas phase, no zero-point energy; ±3 kJ/mol)

C=NC(Cl)C(=C)/C(N)=C(\C)N → C=C=C(N)C(C)(N)C/N=C/Cl ([3,3] sigmatropic shift)

Start (Å)
C 0.5 2.5 -0.6
N 0.4 2.2 0.6
C 1.3 1.2 1.1
Cl 2.0 1.7 2.6
C 0.6 -0.1 1.2
C 0.2 -0.7 2.3
C 0.3 -0.7 -0.2
N 1.4 -1.1 -0.9
C -0.9 -0.9 -0.7
C -2.2 -0.5 -0.0
N -1.1 -1.4 -2.0
H -0.2 3.2 -1.0
H 1.2 2.0 -1.3
H 2.2 1.1 0.4
H -0.4 -1.6 2.3
H 0.4 -0.2 3.3
H 1.2 -1.8 -1.6
H 2.2 -1.3 -0.3
H -2.9 -1.4 0.1
H -2.1 -0.1 1.0
H -2.8 0.2 -0.6
H -0.4 -1.0 -2.7
H -2.0 -1.3 -2.4

Saddle point (Å), 127 kJ/mol above the start
C -0.0 1.5 -0.8
N 0.2 2.0 0.5
C 1.2 1.4 1.1
Cl 1.6 1.9 2.7
C 0.7 -0.5 1.3
C 0.6 -1.0 2.5
C 0.3 -0.8 -0.0
N 1.2 -1.6 -0.8
C -0.7 -0.0 -0.8
C -2.0 0.0 -0.1
N -0.8 -0.5 -2.1
H -0.8 2.1 -1.3
H 0.9 1.4 -1.4
H 2.1 1.2 0.5
H 0.1 -2.0 2.7
H 1.1 -0.5 3.3
H 0.8 -1.9 -1.7
H 1.8 -2.2 -0.3
H -2.5 -1.0 -0.1
H -1.9 0.4 1.0
H -2.7 0.7 -0.6
H -0.2 -0.0 -2.8
H -1.8 -0.3 -2.5

Product (Å), 48 kJ/mol from the start
C -0.0 1.4 -0.8
N 0.2 2.0 0.5
C 1.3 1.9 1.0
Cl 1.7 2.4 2.6
C 0.3 -1.2 1.2
C 0.4 -1.4 2.5
C 0.3 -1.0 -0.1
N 1.3 -1.4 -1.0
C -0.7 0.0 -0.7
C -2.0 0.1 0.0
N -0.9 -0.5 -2.1
H -0.7 2.1 -1.4
H 0.9 1.3 -1.3
H 2.2 1.4 0.5
H -0.2 -2.2 3.0
H 0.9 -0.7 3.1
H 0.9 -1.9 -1.7
H 2.0 -2.1 -0.5
H -2.5 -0.9 -0.0
H -1.8 0.3 1.0
H -2.6 0.8 -0.4
H -0.2 -0.2 -2.7
H -1.8 -0.1 -2.4

Changing bonds at start, saddle and product (Å; atoms numbered as listed): C3–C5 1.52, 1.94, 3.23; C1–C9 3.66, 1.62, 1.55


Easiest reactions found, calculated (gas phase, no zero-point energy; relative to separate molecules; products apart, ions in contact; closed-shell steps only; from a machine-learned potential)

{"reactant": "C=C(C)C/C=[NH+]/[BH2-]C", "reactions_kcal_mol": [{"product": "C=C(C)CCNBC", "barrier": 26.3, "reaction_energy": -32.0, "error": 0.6, "type": "[1,3] hydrogen shift"}, {"product": "C#[N+][BH2-]C.C=C(C)C", "barrier": 50.9, "reaction_energy": 25.4, "error": 0.6}, {"product": "C=C1CC[NH+]([BH2-]C)C1", "barrier": 69.8, "reaction_energy": -5.9, "error": 2.1}, {"product": "C#CC.C=C[NH2+][BH2-]C", "barrier": 74.7, "reaction_energy": 44.8, "error": 0.6}, {"product": "C=C=C.C=C[NH2+][BH2-]C", "barrier": 76.8, "reaction_energy": 46.2, "error": 0.6}, {"product": "C[BH2-][N+]1=CCC(C)C1", "barrier": 85.6, "reaction_energy": -15.4, "error": 0.6}]}
{"reactant": "CS/C(O)=C(\\C)Cl", "reactions_kcal_mol": [{"product": "CC(Cl)=C=O.CS", "barrier": 49.4, "reaction_energy": 25.0, "error": 0.5, "type": "loss of methanethiol"}, {"product": "CSC(=O)C(C)Cl", "barrier": 56.6, "reaction_energy": -17.1, "error": 0.5, "type": "[1,3] hydrogen shift"}, {"product": "C[C@]1(Cl)S[C@@]1(C)O", "barrier": 67.3, "reaction_energy": -4.5, "error": 2.1}, {"product": "C=CC(=O)SC.Cl", "barrier": 78.8, "reaction_energy": 0.3, "error": 0.5, "type": "loss of hydrogen chloride"}, {"product": "C=C(Cl)C(=O)SC.[H][H]", "barrier": 85.5, "reaction_energy": 19.9, "error": 0.6, "type": "loss of hydrogen"}]}